[Material]
Calculated barriers (electronic energies, gas phase; relative to separate molecules; from a machine-learned potential, ±9 kJ/mol)

From C#CNC1=CN1.C1=NCN2CC=12

| product | barrier (kJ/mol) | kind |
|---|---|---|
| C(=CC1=C2CN2C[N-]1)=[NH+]C1=CN1 | 2 | addition |

[Request]
Give each line before this that contains "kind".

[Reply]
| product | barrier (kJ/mol) | kind |

God's Grace.
Contributed by Dr. Jerry Morrissey on Nov 28, 2017 (message contributor)
Summary: Year C. 4th Sunday of Advent
Year C. 4th Sunday of Advent
December 24, 2000
Lord of the Lake Lutheran Church
The Rev. Jerry Morrissey, Esq., Pastor
Heavenly Father, thank you for your unexpected grace and the Word of promise that we have inherited eternal life because of your Son. Amen.
Title: “God’s Grace.” Luke 1: 39-45 [46-55]
Mary, pregnant herself, visits the pregnant Elizabeth to help her deliver John the Baptist.
Both Matthew and Luke depend on Mark for much of their information about Jesus. They pretty much follow his schema of Jesus, an adult, baptized by John, preaching first in Galilee, the north, and then in Jerusalem, the south, where he is put to death. However, both Matthew and Luke add two chapters to the beginning of the story as Mark tells it. We call these introductions “Infancy Narratives,” for the want of a better term. They both draw on traditional stories about the birth of Jesus that circulated at the time among Christians. While not inconsistent with each other, they are not exactly the same and the differing details demonstrate they are not straight history. They are primarily meant to edify Christians by telescoping the entire gospel message into the infancy and early childhood period of Jesus. They are based on rather stereotyped Old Testament patterns of great births recast to fit each evangelist’s purpose. Matthew tells the story from Joseph’s point of view using the dream pattern of telling of great births. The annunciation is to Joseph in a dream. He is informed in a dream to go to Egypt. Luke tells the story from Mary’s point of view using the Old Testament birth announcement pattern. He does this for both John and Jesus and links these two stories by telling the story of the visitation of Mary to Elizabeth, our gospel reading for today. Without this story the two births would be parallel but unrelated.
Luke demonstrates his great ability to compress a lot of theology into a verbal picture of a down-home, rather folksy scene. He turns a rather ordinary visit of two pregnant relatives, one to help the other give birth, into a lesson on the relationship of the Old Testament with the New Testament. Elizabeth, a woman, and John, there, but not visible, represent the Old Testament. Older, long-in-waiting for the Messiah, pious, one of the ‘anawim, the “remnant” joyfully greets the new kid on the block, not-quite-born, yet alive, recognizing him for who and what he is – the One Who is to Come for his “official visit,” Parousia, younger, yet greater than John and the Old Testament, yet related as a cousin. Mary represents the Church, carrying within her the Messiah and Lord, respectful of the old, yet delivering someone and something far superior, delivering it with joy, for the salvation of all. As such, she, the Church, brings to completion, helps to deliver, the best of the old, John is, according to Jesus, the greatest of those born among men and women because it the Old Testament prepared for the new. This is a friendly passing of the torch among cousins, not a hostile take over. Like John himself, this story functions as a bridge, teaching Christians and Jews alike the relationship between the Old Testament and New Testament.
In verse 39 Mary set out: When Gabriel told Mary about Elizabeth’s pregnancy, he put the bug in her ear to go and help her. Luke makes a subtle point that the Word we receive, even when it concerns us, also has implications for our service to others.
To a town of Judah: No precise location of Elizabeth’s house is given, but it is clear that they are country folk living three or four days journey about 80-100 miles from Nazareth.
In verse 41 when Elizabeth heard…the baby leaped: On one level this uterine reaction can be explained as rather normal. A pregnant woman easily transfers her emotional reactions to the fetus. However, on the deeper level, it means that John was quickened, enlivened, empowered, “filled with the Holy Spirit” even from his mother’s womb according to Psalm 139:13 which reads, “For you created my inmost being; you knit me together in my mother’s womb.” John was quickened by Christ, the one for whom he would exercise his mission. Jesus is the source of John the Baptist power and the one who commissions John’ to foretell events about Jesus by Jesus divine inspiration. We, too, who met Christ in Baptism as infants received the same power without realizing it.
In verse 42, “cried out in a loud voice”: This signifies excitement, joyful praise, or inspired utterance. Elizabeth gives verbal expression to the meaning of her inner experience. She interpreted the physical facts with faith. This is the meaning of “filled with the Holy Spirit.” Inspired, she saw it as an expression of her baby’s joy and knew what happened to Mary without having to be told. By what was going on within her, she was able to see into Mary’s situation. Most blessed are you among women: This is a Semitic way of saying, ”Of all women you are the most blessed.” The word “blessed” (Gk eulogete) translates the Hb barak. It pertains to earthly bliss, God’s favor to humans shown in material and social gifts to them. The word is also used by humans to “bless” God in the sense of praising him for bestowing those gifts. Elizabeth uses this word twice in this verse; also “blessed is the fruit of your womb”. She is referring at this point to the “this worldly” evaluation of the event, Mary’s “claim to fame.”